Calculated reactions, lowest barriers found (gas phase, electronic energies; relative to separate molecules; ±2 kJ/mol)

**C=CO.FC1=CC1**

| product | barrier (kJ/mol) | reaction energy (kJ/mol) |
|---|---|---|
| O=CCC1(F)CC1 | 69 | -266 |
| O=CC[C@H]1C[C@@H]1F | 90 | -255 |
| C=COC1(F)CC1 | 169 | -206 |

---

**C1=C(c2ccco2)C1.CN=[N+]=[N-]**

| product | barrier (kJ/mol) | reaction energy (kJ/mol) |
|---|---|---|
| CN1N=N[C@H]2C[C@]21c1ccco1 | 59 | -206 |
| CN1N=N[C@H]2OC(C3=CC3)=C[C@H]21 | 117 | -50 |
| CN1N=N[C@]2(C3=CC3)OC=C[C@H]12 | 119 | -32 |

---

**C=CC1=CC1.Cl**

| product | barrier (kJ/mol) | reaction energy (kJ/mol) |
|---|---|---|
| ClCC=C1CC1 | 102 | -121 |
| C=CC1(Cl)CC1 | 117 | -161 |
| C/C=C1\CC1Cl | 157 | -118 |
| CC(Cl)C1=CC1 | 158 | -66 |
| C=C[C@H]1C[C@@H]1Cl | 165 | -155 |
| ClCCC1=CC1 | 187 | -62 |

* * *

Partners for CS(=O)C1=CC1: lowest calculated barriers found (gas phase, no zero-point energy; relative to separate molecules; ±0.6 kcal/mol)

| partner | products | barrier (kcal/mol) | reaction energy (kcal/mol) |
|---|---|---|---|
| acetic acid | CC(=O)OC1CC1S(C)=O | 18 | -42 |
| dimethylborane | CB(C)C1(S(C)=O)CC1 | -1 | -70 |
| hydrazine | C[S+](O)[C-]1CC1NN | 9 | -14 |
| formonitrile oxide | CS(=O)C12C=NOC1C2 | 5 | -72 |
| water | C[S+](O)[C-]1CC1O | 20 | -4 |
| hydroxylamine | C[S+](O)[C-]1CC1ON | 17 | -10 |

* * *

Substituent effects on [R]C1=CC1 with cyanomethanide, calculated (gas phase, electronic energies; relative to the pair in contact; lowest routes found; machine-learned potential)

R = chloromethyl: ClCC1=CC1.[CH2-]C#N → [CH-]=C(CCl)CCC#N

| R | barrier (kJ/mol) | reaction energy (kJ/mol) |
|---|---|---|
| fluoro | 97 ± 2 | -196 ± 2 |
| propargyl | 104 ± 3 | -127 ± 3 |
| 2-thienyl | 121 ± 3 | -122 ± 3 |
| methoxy | 125 ± 3 | -128 ± 2 |
| methoxymethyl | 143 ± 3 | -112 ± 3 |
| methylthio | 147 ± 2 | -135 ± 2 |
| chloromethyl | 152 ± 2 | -142 ± 2 |
| cyclobutyl | 168 ± 9 | -110 ± 3 |
| isopropenyl | 175 ± 3 | -114 ± 3 |

Write out the line before this that has "-142".

| chloromethyl | 152 ± 2 | -142 ± 2 |

The problem occurs when framelock turns itself off, which it Always does eventually.
This is odd though. Gatherbuddy now needs framelock to determine if it's getting stuck (sic) and to alter movement and other arcane tasks, sic.
I just don't know what would be removing the framelock, unless HB is forgetting the previous login settings or a relogger is used to reset the conditions.
If it were questing related, maybe idk.
How do you choose or change profiles?
help on where to start?
1) level 3 pets to 25.
2) get battle stones.
As for starting pet battles from scratch, follow the Battle pet quest chain in your capital city, until you get to level 5-7. It takes about an hour, including travel time, and a few pet battles at low level, until you get the third pet slot, and the 8 minute cooldown.
Several guides exist for this part, but it is simple enough to find the quest givers and hit 1, over and over. (just like an arms warrior or mage)
From here, you can level pets at an appropriate level using pokehbuddy , i.e the slow way, and use the relative pet level setting in the pet swapper. This is just to make levelling more efficient, and reduce downtime.
Pokehbuddy at this point is the most confusing to use, because you need to train a handful of pets by hand, and it is not intuitive to edit pet logic.
What you do, is place 3 pets in the battle slots in the game, and then switch to pokehbuddy config, and open up the editor window. In the list on the right, choose a pet slot and load the pet list. If the pet is already in the database, it will show up here. If not, you will need to create (or customise) a pet logic.
This requires some experience to get working well, but essentially, a pet logic does this.
Swap the pet if the health drops below 30, (or 80 if the pet is a low level)
Skip a turn if the pet is stunned,
Use the 3rd ability if the enemy pet isn't already affected, and we can use the ability.
Use the 2nd ability if you can.
Use the 1st ability.
The logic system goes to each line, sees if it should run each line, then chooses the last option in the list if each line is not applicable.
What you want to do, is find out what the pet does in a battle for each option. Eg, does the 2nd/3rd ability stun, heal, put up a shield, dive for cover, etc.
Then you want to create a line in the logic where that ability will go.
For example, if the pet has a damage over time explost and a heal, or shield effect, (aquatic pets/turtles), you would want to only use the 2nd ability when the DoT has finished the damage over time explosion, and refresh the shield when it drops off.
The shield is more important, so it goes first, and replaces the 'ability 3' section. Start a battle, and swap to the pet you are editing.
In the editor, refresh the list of auras on the player, and note the number that appears. Go back to the game, and apply the shield effect, then swap back and refresh the auras list. You should now have a new number appear, that is how the logic will know if the shield has dropped or been removed. Choose the cast 3 ability, choose mypetaura (??) and put the number there.
If 2 extra numbers appear, one is for the family type, or an enemy debuff. You will need to wait for one to fall off and scan again. Or guess.
Then add your new line, move the position if needed to place it after the stuns list, and remove the old line from the list. Then save the logic. Done.
For the 2nd ability, you do the same thing, but scan the enemy pet aura, or the enemy group aura for debuffs and DoT effects.
For healing, you would put this option first, and use it when below 70 percent health, or 50 percent if it's a large heal.
For stuns, you'll have to go through a few battles to get the pet to stun.
For weather, this gets tricky, but you can get a list of the weather types if you require it, only a handful of pets use weather to really create havoc.
If an ability only works well on one pet type, you can create a 2nd command that will use the heavy attack in preference, to run that option ahead of another line in the logic,
or swap out if their health is below 90% to avoid taking heavy damage.
As for the rest, that comes with experience.
Battle pets gain the 3rd ability at level 4, so it's handy to get all of the pets at level 4 before beginning the logic editing (you have plenty of time to customise the logic).
And you only need to edit a few of your favourites, one at a time. The rest is automatic.
The best way to level the first to 25, is to swap areas every hour or so, and stay in the early levelling zones, until one pet is above the average of the area. If PetArea worked, it would essentially do this for you.
You can minimise the numbers of pets to level by setting up a few favourite pets in the game, or buying rare pets from the AH and using those to get ahead.
If you want to find the best pets to level, or purchase, there's a celestial tournament guide on wowhead which lists some of the 30-40 most effective pets you need to have, to complete the achievement on Timeless Isle. The tournament is largely rigged, and so are the favourites used to win. Of the 600 or so pets in the game, 20-50 are able to compete.
If you want to collect battle stones, it's a numbers game. Pets have a 2% to 0.1% chance to drop the stone while you gain xp from winning a game. You can get around 15 games or battles an hour, sometimes more, so it is purely inefficient gathering, and it comes down to levelling pets in the same area for speed. Places where critters and battle pets swarm are ideal.
However, you'll probably find some battle pet stones after 7 hours, eventually.
That is, until patch 6.0 comes out and HB takes a week or so to adjust and test the pre-wod changes. that might be 3 weeks or 7 weeks from now, depending on the PTR progress.